September 2017 was the second wettest ever recorded here with rain being recorded on 23 days. Temperatures were below normal and winds were slightly below average.
The maximum temperature in the month was 21.2°C recorded at 18:11 on the 4th, 2.6°C below the average monthly maximum. The minimum temperature was 4.8°C recorded at 08:04 on the 19th, 0.5°C below the average minimum for September. This was the lowest temperature since 4.1°C was recorded on May 11th 2017. The average temperature in the month was 12.7°C, 0.7°C below the September mean. The average daily maximum was 16.9°C, 0.8°C below the mean, with the average daily minimum being 9.0°C, 0.7°C below the mean. The warmest day was the 4th with an average temperature of 16.2°C. The coldest day was the 15th with an average temperature of 10.1°C.
The highest dew point was 18.5°C recorded at 16:55 on the 4th, 0.7°C above the average. The lowest dew point was 3.9°C recorded at 08:04 on the 19th, 0.1°C above average. The average dew point for the month was 10.5°C, 0.2°C below the September mean. The high wind chill was 21.2°C at 18:11 on the 4th, with the low wind chill being 4.8°C at 08:04 on the 19th. The average wind chill in the month was 12.5°C. There were 110.83 hours of sunshine, with the sunniest day being the 19th when 7.76 hours was recorded.
September 2017 was the wettest month since December 2015 with 63.8 millimetres of precipitation being recorded on 23 days. This was the second wettest September recorded here, beaten only by the 70.6 millimetres recorded in September 2010. The wettest day was the 25th when 9.8 millimetres was recorded. A further 7.4 millimetres was recorded on the 5th. The highest rain rate was 45.6 millimetres per hour at 18:26 on the 9th. There has now been 357.6 millimetres of rain so far in 2017, 89% of the average for the end of September.
The highest barometric pressure was 1023.0 millibars at 10:29 on the 26th. The lowest barometric pressure was 983.4 millibars at 06:45 on the 11th. The average pressure in the month was 1011.0 millibars. The highest humidity was 100% and the month average humidity was 87%, a record for September. The lowest humidity was 54% at 15:36 on the 1st.
The highest wind gust in the month was recorded at 04:07, making it the highest September wind gust since 39.1 mph was recorded on September 12th 2011. The average gust speed in the month was 4.6 mph, mean 5.5 mph. The average wind speed was 2.7 mph, mean 3.4 mph. The maximum wind speed was 19 mph at 05:36 on the 13th. 1.4 mph below the mean. The total wind run was 1958.4 miles, with the predominate direction being 186°.
The maximum high solar radiation recorded at 13:35 on the 13th was 974 w/m². The average solar radiation for the month was 105 w/m². The highest U.V. Index was 4.6 set at 13:52 on the 4th.

[Task]
One line further down contains "O=NC1CC=C(O)C1>>C=CC1(O)CC=NO1". Quote it in full.

[Data]
+++
[3,3] sigmatropic shift, calculated (gas phase, electronic energies; ±0.6 kcal/mol)

barrier in kcal/mol
CC1(N)C2=CCOC1=CC2>>C=C[C@@]12C[C@@H]1C(=O)[C@@]2(C)N  1
O=C=CC1C2=CCN21>>O=C1C=CC2=NCC12  5
C#CCOC#CC(F)(Cl)OCl>>C=C=CC(=C=O)C(F)(Cl)OCl  18
C=NCSC(=C)COC>>C=NCCC(=S)COC  19
C=CC(C)N(C)C(=C)F>>C/C=C/CC/C(F)=N\C  32
C=CC(C)N(C)C(=C)F>>C/C=C/CC/C(F)=N/C  36
C=NCC(C)C(=C)C>>C=NCC/C(C)=C/C  39
C=NCC(C)C(=C)C>>C=NCC/C(C)=C\C  39
O=NC1CC=C(O)C1>>C=CC1(O)CC=NO1  40
O=NC1CC=C(O)C1>>C=C(O)C1CC=NO1  50
+++

[Answer]
O=NC1CC=C(O)C1>>C=CC1(O)CC=NO1  40